So long and thanks for all the fish

What could a developer say about the end of an 8 year awesome head-spinning journey and the beginning of an amazing God driven adventure?

craft> fellowshiptech.pop "Nick"
craft> newrelic.push "Nick"

For the past several months I have felt the absence of peace in what I had been doing at Fellowship Technologies. Not that I wasn't putting my heart into what I did, or that the people aspect was making me miserable or even that the work was a tyrannical laundry list. Quite the contrary, even though sometimes it was a challenge to move forward because of process or technical debt I loved the people I was blessed to work with and I pressed into the work that we needed to do to try and make a difference in the world.

*** A little history before I go on... ***

Rewind a little over 8 years ago. I went to interview for a new gig at Fellowship Church in Grapevine, TX for a web developer position because I felt that I would make more of a difference in the world then throwing web bits at (another awesome gig that I was blessed to have). I had the interview and I didn't feel 100% about it, though that could've been because they were doing some things in classic ASP and talking about moving to PHP.

Later that week I got a call from the guy that I would be replacing and he said, "I liked what I heard in the interview - what do you think about going to do this start up thing with me and some other guys - we'll be writing software for churches..."

I'm sorry, could you say that again? Did you say software for churches? I didn't know there was a need for that. Apparently there was, in a big way.

I joined up, and they threw me and another dev in a closet at the church and... 8 years, 5 conferences, 4 different office buildings, more devs, a billion lines of code, 48 applications, a gazillion (sp?) rows of data, many really awesome people, a whole lot of long nights and foosball games, and one acquisition and IPO - here I stand a changed dev; a changed person.

*** So where is the peace? ***

I'm not going to go into some long diatribe about the hardships I faced because frankly there really were none. Sure there were things I dissagreed with or got frustrated by but Active is a great corporate body trying to solve some really hard problems. So then, why am I leaving?

My first motivation is something I have been fighting for months now - God has been telling me to pick my mat up and move. Bottom line, as a Christian, I could not avoid the pull. I mean, after all why would I move? Great benefits, I was comfortable / confident in what I did, great support system in Texas, loved the people I worked with - why would I not have peace?

[a table of results, not part of this text]
=====
Easiest reactions found, calculated (gas phase, no zero-point energy; reactants and products apart; machine-learned potential, ±0.8 kcal/mol)

Reactant: CO.COP(=O)(O)O
Product: COP(O)(O)(O)OC
Barrier: 23.8 kcal/mol
Reaction energy: 4.3 kcal/mol

Reactant: CO.COP(=O)(O)O
Product: COP(O)(O)(O)CO
Barrier: 53.3 kcal/mol
Reaction energy: 20.0 kcal/mol

Reactant: CO.COP(=O)(O)O
Product: COP(=O)(O)OC.O
Barrier: 64.5 kcal/mol
Reaction energy: -2.9 kcal/mol

---

Reactant: COO.O=P(O)(O)OCOC(F)(F)F
Product: COOP(O)(O)(O)OCOC(F)(F)F
Barrier: 18.3 kcal/mol
Reaction energy: 1.1 kcal/mol

---

Reactant: C=COC.O=P(O)(O)OCOC(F)(F)F
Product: COC(C)OP(=O)(O)OCOC(F)(F)F
Barrier: 13.5 kcal/mol
Reaction energy: -19.9 kcal/mol

---

Reactant: C=COC.O=P(O)(O)OCS
Product: COC(C)OP(=O)(O)OCS
Barrier: 16.7 kcal/mol
Reaction energy: -16.5 kcal/mol

Reactant: C=COC.O=P(O)(O)OCS
Product: COC(C)SCOP(=O)(O)O
Barrier: 38.6 kcal/mol
Reaction energy: -25.8 kcal/mol

Reactant: C=COC.O=P(O)(O)OCS
Product: COCCOP(=O)(O)OCS
Barrier: 41.0 kcal/mol
Reaction energy: -9.6 kcal/mol

-----

Computed activation energies (gas phase, no zero-point energy; closed-shell steps only; machine-learned potential)

CC(=O)/N=C(\CCl)OCO
- C=O.CC(=O)NC(=O)CCl: barrier 18 ± 1 kcal/mol
- C/C(O)=N/C(=C\Cl)OCO: barrier 37 ± 1 kcal/mol
- CC(=O)N(CO)C(=O)CCl: barrier 48 ± 1 kcal/mol
- C=O.CC(=O)/N=C(/O)CCl: barrier 57 ± 1 kcal/mol
- C=C(O)/N=C(\CCl)OCO: barrier 74 ± 1 kcal/mol
- C.O=C=N/C(=C/Cl)OCO: barrier 79 ± 1 kcal/mol
CC1(CCl)COC1=O
- C=C(C)CCl.O=C=O: barrier 42 ± 1 kcal/mol
- C=O.CC(=C=O)CCl: barrier 62 ± 1 kcal/mol
- C=C(C)COC(=O)Cl: barrier 65 ± 1 kcal/mol
- CC1(Cl)COC(=O)C1: barrier 67 ± 1 kcal/mol
- CC1(CCl)CO1.[C-]#[O+]: barrier 89 ± 1 kcal/mol
C[C@H]1NCO[C@@]1(N)C#CCl
- CC(NC=O)C(N)=C=CCl: barrier 45 ± 1 kcal/mol
- CC1NCOC(Cl)=C=C1N: barrier 49 ± 1 kcal/mol
- C=N[C@H](C)[C@@](N)(O)C#CCl: barrier 52 ± 1 kcal/mol
- CC(NCO)C(=N)C#CCl: barrier 53 ± 1 kcal/mol
- C#CCl.CC1NCOC1=N: barrier 59 ± 1 kcal/mol
N=C1CN1O
- C=NO.[C-]#[NH+]: barrier 26 ± 1 kcal/mol
- O/N=C1/CN1: barrier 31 ± 2 kcal/mol
- N=C1C=N1.O: barrier 59 ± 1 kcal/mol
- CN(O)C#N: barrier 79 ± 1 kcal/mol
C=C(CN/C=N/N)[SiH](C)C
- C=C(CN/[C-]=N/[NH3+])[SiH](C)C: barrier 52 ± 1 kcal/mol
- C[Si](C)=C1CNC(NN)C1: barrier 60 ± 1 kcal/mol
- C[SiH](C)C1(C)CN=CN1N: barrier 65 ± 1 kcal/mol
- C[SiH](C)C1(C)CN/C1=N/N: barrier 72 ± 2 kcal/mol
CCC(F)C(C)(C)S
- CCC(S)C(C)(C)F: barrier 58 ± 1 kcal/mol
- C=C(C)C(F)CC.S: barrier 70 ± 1 kcal/mol
- CC(C)=S.CCCF: barrier 87 ± 2 kcal/mol
- C.CCC(F)C(C)=S: barrier 89 ± 2 kcal/mol
- CC[C@H](F)[C@H](C)CS: barrier 93 ± 1 kcal/mol
C=C(P)[C@H]1CNCC[C@@]1(C)N
- CC(=N)CCNC/C=C(\C)P: barrier 50 ± 1 kcal/mol
- C=C(N)CCNC/C=C(\C)P: barrier 67 ± 1 kcal/mol
- C=C(P)[C-]1C[NH2+]CCC1(C)N: barrier 70 ± 1 kcal/mol
- C.C=C(P)C1CNCCC1=N: barrier 93 ± 2 kcal/mol
- C=C(P)CCNCCC(C)=N: barrier 94 ± 1 kcal/mol
- N[C@]12CCNC[C@@H]1[C@H](P)CC2: barrier 110 ± 1 kcal/mol
- C=NCC(C(=C)P)C(C)(C)N: barrier 110 ± 1 kcal/mol
CSC(O)(O)C(C)(C)C
- CC(C)(C)C(=O)O.CS: barrier 33 ± 1 kcal/mol
- CSC(=O)C(C)(C)C.O: barrier 38 ± 1 kcal/mol
- CC(C)(C)C(O)=S.CO: barrier 76 ± 1 kcal/mol
- CC(C)C.CSC(=O)O: barrier 81 ± 1 kcal/mol
- CC(C)(C)C(C)(O)SO: barrier 82 ± 1 kcal/mol
- CSC(C)(O)C(C)(C)O: barrier 101 ± 1 kcal/mol

-----

[1,3] hydrogen shift, calculated reaction energy and barrier (electronic energies, gas phase; closed-shell steps only; ±0.6 kcal/mol)

reaction energy, barrier in kcal/mol
=====
(end of the data)

Second, my wife and I had grown so much in our marriage with God we could face what a complete family reboot meant - so our hearts were in the right spot for change. We agreed that no matter what, if we disagreed on anything around change we would not do it.

Third, I read and understood the holstee manifesto. I remember talking to my wife telling her that I really felt like I was not good enough to do anything really "great." To which she promptly replied, "You arn't. Quit trying to rely on what you think you know and rely on the plan God has for you." Boom! I love my wife.

*** What did I do about it? ***

After getting the pride smack-down by my beautiful wife. I decided to list out 7 companies that inspired me; that, as a dev, I looked up to. I then wrote a few thoughts down on why I would want to be a part of the amazing work each company was doing.

Flying is learning how to throw yourself at the ground and miss.

  • Douglas Adams, The Hitchhikers Guide to the Galaxy

New Relic was, of course, at the top of the list. As a dev how could you not look up to and admire the shockwave they have sent through the worldwide developer ecosystem. They have fundamentally changed the way many developers and Ops guys work together - empowering developers worldwide to get better by understanding what is actually going on with, and how to fix their software - who wouldn't want to be a part of making dev life's better?!?

The engineers at new relic have done for monitoring what DHH and Matz did for software - they have revolutionized how we make great bits. New Relic genuinely cares about their people and the developers they serve and it is evident time and time again as we use the software and as I interact with the team. There are some of the most ingenious and brilliantly minded people in that group. It is literally a polyglot's paradise where they have guys who are experts in Ruby, PHP, Python, Java, and .NET and they all work together innovating on an amazing product - there is no company out there like it!

So I took a leap. I was swooned by the amazing team and the love they showed me right up front and the hard to miss excitement everyone had for what they do there.

*** Now what? ***

life> rm -r "/God/FloydFamily1.0"
life> mkdir "/God/FloydFamily2.0"

My family (5 rock solid kiddos and a beautiful and patient wife) and I are doing a complete reboot - moving et. al. Are we sad to be leaving our friends and family, yes definitely. Has it been easy, not entirely but we trust in how we are being led. I am humbled by how orchestrated this entire thing has been from it's beginning until now - we are definitely looking forward to the adventure.

Find me on the Twitters if you ever want to chat about life change or geek out over tech.